I went to bed at 11 which is good but not good enough and slept well until 6. I was feeling a little sluggish right away but still wrote my morning pages, worked on the new novel for half an hour and then my husband showed up. I did yoga, he came back to start the fire and got impatient enough with the whole “boiling water on the wood stove“-thing that he used the electric kettle instead.
We talked, I worked on the pair of fingerless mittens I had started for the boy the night before and found that there is a big error in the pattern, boo. So now I need to take some time, make a few decisions and change the pattern. The cuff does look nice, though:
I talked with members of the family and got ready for the day and then went off to the health food store and to buy yogurt. Came back, my husband was right in the middle of cooking and found that „let’s make some pasta to go with the leftover goulash“ had turned into something a little bigger with a pile of green peppers and a separate sauce for the boy. There was still time and my husband didn’t want help so I wandered off to watch a course about newsletters. I got carried away and only returned ten minutes after lunch was ready. Oops.
I set the table and sent the boy a text that lunch was ready and we all met in the kitchen. My husband was already a bit cranky. We talked, there was a misunderstood joke, husband got crankier and declared he wasn’t hungry. And that he had no idea why he was in a bad mood.
The boy and I ate, we talked a bit, I tried shoving him out the door (which resulted in him getting to uni an hour early, apparently) and just as I was about to get ready for teaching my husband returned and asked me to help with mounting that living room light.
So, the ceiling light in our living room is from the 90s and at one point one of the lights burnt out and it’s the kind of light you can’t buy anymore and one of the glass covers for the lights broke and so we decided to get a new one. Which we did a couple of years ago. Around 2020, I think. Since then that light fixture has sat on a shelf waiting to be mounted. And we never got around to it.
The day before my husband had already tried getting the old light fixture off but hadn’t succeeded. So now, with ten minutes until my first student, he was on a stepladder in the living room with me first rushing off to turn the fuse off and the rushing back to assist. The screws holding the fixture were rather hard to unscrew, he got very frustrated and in the end slammed the screwdriver down on our living room table from the top of the ladder. That table has a glass top. Which was covered with a tablecloth. But. On that table sat the new light fixture and all the glass covers for it.
My husband managed to smash all three covers in one stroke. They were nearly pulverized and there are still small splinters on the sofa next to it.
He eventually got the old fixture down but now we still need to buy a new lamp.
So I guess I’ll go to the hardware store today.
After that I taught a lot of students. Two didn’t show without canceling which is always a bit frustrating. (Not frustrating enough to throw a screwdriver, though.) I used one break to set up an account with a new newsletter provider and during the second one I started to do some proofreading but then talked with my husband instead.
When my last student left I decided I really needed to make some music and played the piano for half an hour, then I talked to my husband again, ate dinner, talked with the boy and my husband, then started writing this post, did Duolingo and got ready for bed.
And now the hardware store and more lamp shenanigans.

**Request**
Copy the lines further down exactly.

**Material**
'''
Isomers by computed energy, kJ/mol (electronic energies, gas phase; best shapes found)

C=C=CC(C#N)(C=O)NC  0
CN/C(C=O)=C/C1=C=NC1  257 ± 9
CNC1(C=O)C=C2CN=C21  274 ± 3
C=NC1=C=CC1(C=O)NC  339 ± 9

---

CC1=CN=C(Cl)CC1  0
CC1CC=CN=C1Cl  9 ± 2
CC1C=CC(Cl)=NC1  13 ± 2
CC1C=NC(Cl)=CC1  27 ± 2
ClC1=N[C@H]2C[C@H]2CC1  47 ± 2
C[C@H]1[C@@H]2CC(Cl)=N[C@H]12  50 ± 2
C=C/C(Cl)=N\C=C/C  94 ± 2

---

B/C=C(/C)NC(C)C  0
CB/C(C)=N/C(C)C  10 ± 2
BC/C(C)=N/C(C)C  40 ± 2

---

C=CC1=C(C)[C@H](O)[C@@H](BC)C1  0
C=C/C(=C\C)CC(BC)C=O  37 ± 3
C=C[C@@]12C[C@H](BC)[C@@H](O)[C@@H]1C2  75 ± 3
C=C[C@@]1(/C(C)=C/O)C[C@@H]1BC  93 ± 3
CB[C@H]1CC2=CC[C@]2(C)[C@@H]1O  100 ± 3
'''

**Reply**
Isomers by computed energy, kJ/mol (electronic energies, gas phase; best shapes found)

C=C=CC(C#N)(C=O)NC  0
CN/C(C=O)=C/C1=C=NC1  257 ± 9
CNC1(C=O)C=C2CN=C21  274 ± 3
C=NC1=C=CC1(C=O)NC  339 ± 9

---

CC1=CN=C(Cl)CC1  0
CC1CC=CN=C1Cl  9 ± 2
CC1C=CC(Cl)=NC1  13 ± 2
CC1C=NC(Cl)=CC1  27 ± 2
ClC1=N[C@H]2C[C@H]2CC1  47 ± 2
C[C@H]1[C@@H]2CC(Cl)=N[C@H]12  50 ± 2
C=C/C(Cl)=N\C=C/C  94 ± 2

---

B/C=C(/C)NC(C)C  0
CB/C(C)=N/C(C)C  10 ± 2
BC/C(C)=N/C(C)C  40 ± 2

---

C=CC1=C(C)[C@H](O)[C@@H](BC)C1  0
C=C/C(=C\C)CC(BC)C=O  37 ± 3
C=C[C@@]12C[C@H](BC)[C@@H](O)[C@@H]1C2  75 ± 3
C=C[C@@]1(/C(C)=C/O)C[C@@H]1BC  93 ± 3
CB[C@H]1CC2=CC[C@]2(C)[C@@H]1O  100 ± 3